Sunday, October 16, 2011

Lowest calculated barriers found (gas phase, no zero-point energy; reactants and products apart; closed-shell steps only)

S=C/C=C\C=S
- C1=C[C@H]2S[C@H]2S1: barrier 14.6 ± 0.5 kcal/mol, reaction energy -16.1 ± 0.4 kcal/mol
- S=C=C/C=C\S: barrier 25.7 ± 0.4 kcal/mol, reaction energy 3.5 ± 0.5 kcal/mol  ([1,5] hydrogen shift)
- S=CC1C=CS1: barrier 30.4 ± 0.4 kcal/mol, reaction energy 6.8 ± 0.5 kcal/mol  (ring closure (ring of 4))

O=C1N=COC1(F)Br
- C#N.O=C(F)C(=O)Br: barrier 46.9 ± 0.6 kcal/mol, reaction energy 8.7 ± 0.6 kcal/mol  (loss of hydrogen cyanide)
- O=C/N=C1/OC1(F)Br: barrier 49.5 ± 0.6 kcal/mol, reaction energy 38.8 ± 0.6 kcal/mol  ([1,5] shift of a group)
- O=C(F)C(=O)/N=C\Br: barrier 51.7 ± 0.6 kcal/mol, reaction energy -1.1 ± 0.6 kcal/mol
- F[C@]12OC=N[C@@]1(Br)O2: barrier 53.6 ± 0.6 kcal/mol, reaction energy 27.0 ± 0.6 kcal/mol
- O=CN1C(=O)C1(F)Br: barrier 63.3 ± 0.6 kcal/mol, reaction energy 31.7 ± 0.6 kcal/mol  ([1,3] shift of a group)

C/C(C#CON)=C/O
- CC(=C=CON)C=O: barrier 33.4 ± 0.6 kcal/mol, reaction energy -15.6 ± 0.6 kcal/mol  ([1,5] hydrogen shift)

COC(=O)C1CC1=O
- COC1=CCC(=O)O1: barrier 21.2 ± 0.3 kcal/mol, reaction energy -21.2 ± 0.3 kcal/mol  ([1,3] shift of a group)
- COC(=O)CC=C=O: barrier 27.6 ± 0.3 kcal/mol, reaction energy -18.5 ± 0.3 kcal/mol
- CO/C(O)=C/C=C=O: barrier 33.1 ± 0.3 kcal/mol, reaction energy 4.8 ± 0.3 kcal/mol
- CC1C(=O)COC1=O: barrier 70.7 ± 0.3 kcal/mol, reaction energy -38.1 ± 0.3 kcal/mol

CCC(CN)NC
- CC/C=C/N.CN: barrier 68.6 ± 0.5 kcal/mol, reaction energy 14.4 ± 0.5 kcal/mol  (loss of methylamine)
- C/C=C/CN.CN: barrier 72.9 ± 0.5 kcal/mol, reaction energy 18.1 ± 0.5 kcal/mol  (loss of methylamine)
- C=C(CC)NC.N: barrier 74.5 ± 0.5 kcal/mol, reaction energy 6.7 ± 0.5 kcal/mol  (loss of ammonia)
- C=N.CCCNC: barrier 101.5 ± 0.5 kcal/mol, reaction energy 23.3 ± 0.5 kcal/mol

O=N/C(Cl)=C\O.OC1(P)CCS1
- O/C=C/Cl.O=NPC1(O)CCS1: barrier 52.8 ± 0.9 kcal/mol, reaction energy 5.5 ± 2.2 kcal/mol

CC1C=C1C(Cl)=C=C=S
- C/C=C/C1=C(Cl)C1=C=S: barrier 28.1 ± 0.7 kcal/mol, reaction energy -1.4 ± 0.7 kcal/mol
- C=CC=C=C(Cl)C=C=S: barrier 31.0 ± 0.7 kcal/mol, reaction energy -25.0 ± 0.7 kcal/mol
- CC1=CC1=C=C=C=S.Cl: barrier 51.1 ± 2.1 kcal/mol, reaction energy 25.1 ± 0.7 kcal/mol  (loss of hydrogen chloride)
- CC1=CC/1=C(\Cl)C=C=S: barrier 55.3 ± 0.8 kcal/mol, reaction energy -7.1 ± 0.6 kcal/mol  ([1,5] hydrogen shift)

C=C(C)C1(F)O/C1=N\C
- C=C(C)C(=O)F.[C-]#[N+]C: barrier 15.4 ± 0.6 kcal/mol, reaction energy -17.2 ± 0.6 kcal/mol  (retro-[2+1] cycloaddition)

CN(N)C(C)(C)OC#N
- CN1NC(=N)OC1(C)C: barrier 60.9 ± 0.7 kcal/mol, reaction energy -18.3 ± 0.6 kcal/mol
- C=NC(C)(C)OC#N.N: barrier 74.4 ± 0.7 kcal/mol, reaction energy -7.7 ± 0.6 kcal/mol  (loss of ammonia)

C=COC(S)(CN)OC
- CC=O.COC(=S)CN: barrier 26.9 ± 0.6 kcal/mol, reaction energy -7.7 ± 0.6 kcal/mol  (loss of acetaldehyde)
- C=COC(=S)CN.CO: barrier 35.6 ± 0.6 kcal/mol, reaction energy 7.7 ± 0.6 kcal/mol  (loss of methanol)
- C=CO.COC(=S)CN: barrier 36.0 ± 0.6 kcal/mol, reaction energy 1.5 ± 0.6 kcal/mol
- CC=O.CO/C(S)=C\N: barrier 45.1 ± 0.7 kcal/mol, reaction energy 3.5 ± 0.6 kcal/mol  (loss of acetaldehyde)
- CC=O.CO/C(S)=C/N: barrier 46.6 ± 0.6 kcal/mol, reaction energy 5.0 ± 0.6 kcal/mol  (loss of acetaldehyde)
- C=CO.CO/C(S)=C/N: barrier 53.8 ± 0.6 kcal/mol, reaction energy 14.3 ± 0.6 kcal/mol
- CO[C@]1(S)CN[C@H](C)O1: barrier 55.9 ± 0.6 kcal/mol, reaction energy -18.7 ± 0.6 kcal/mol

C[C@H](N)[C@@](O)(Br)PC=O

Special Time of Year

My favorite weekend of the year!  Highway....80...Garage...Sale!!!
 I got this Fab little shelf for $5!!  The little elf on the bottom and the milk glass bowl also came from this weekend.  I  made the skull last year.

I could not resist these little boxes.  Another $5
I did a little re-arranging and added some new finds.

I got more stuff but I haven't put it all out yet.

Saturday, October 15, 2011

Friday, October 14, 2011

Two Goodwill Aniversaries

The other day we had a luncheon for Chris and Andrea for their 14 year anniversay at Goodwill.  14 years!  I don't think I've ever lived in one place for 14 years, much less worked somewhere that long. 
 I think they were truly surprised.
We had S'mores cake, it was surprisingly good!

 Chris "Sargent" Largent, Andrea "Doodlebug" Gilbreath, and Jeanette "Cheeseball" Jones
 Now Chris is "Admiral" Largent
Someone has a tiger in their pants!  I wonder who?!

Tuesday, October 11, 2011

Gypsy Girls

Last Saturday was the Gypsy Market festival and it was a blast!  We had a Goodwill booth and it was surprising how many people would say "There is a Goodwill in Mineola?" OMG!!!!

We all dressed like Gypsies.  This is LIZard.  That's what I call her anyway.

We had some fabulously shabby chic stuff.  This rooster sold in abouty 20 minutes of unpacking.
I'm having so much fun at Goodwill!  I think LIZard did too, but she hates taking pictures.
This is Jeanette.  Without her, I would have run screaming from this job in the first two weeks!
Everything on top of this cabinet sold right away.  The cabinet is still at the store and I think I need it.  Where I'll put it in the house is a whole 'nother story.  Someone come in and buy it to save me from myself!

Monday, October 3, 2011

Real Thing

Anyone that knows me knows that I have been addicted to Diet Coke for, Oh, about 25 years.  I have also used artficial sweeteners for forever.

About two months ago I ran out of my sweetener and when we went to the store (WM of course), they were out...for weeks.  So I used sugar.  Then one day, one of my employees got regular Coke by accident, so I traded with her and lied about drinking reg. coke.  It sat there for days and I drank it out of despaeration one day.  I could swear it is the nectar of the gods!

I have now given up the sweeteners, diet coke, and ugghh, margarine.  We only use the real thing now.  Believe it or not, I have lost weight (lost sleep too, but that's another matter)  I only allow myself one coke a day, and I'm very sparing with the sugar.  Butter, is another story.  Butter is awesome on everything!